
Covalent plugin for HPC batch job schedulers (e.g. Slurm, PBS, LSF, Flux, Cobalt) built around PSI/J

APACHE-2.0 License



Covalent HPC Plugin

Covalent is a Pythonic workflow tool used to execute tasks on advanced computing hardware. This executor plugin uses PSI/J to allow Covalent to seamlessly interface with a variety of common high-performance computing job schedulers and pilot systems (e.g. Slurm, PBS, LSF, Flux, Cobalt, RADICAL-Pilot). For workflows to be deployable, users must have SSH access to the login node, access to the job scheduler, and write access to the remote filesystem.


Server Environment

To use this plugin with Covalent, simply install it using pip in whatever Python environment you use to run the Covalent server (your local machine by default):

pip install covalent-hpc-plugin

Run the following in Python to have Covalent automatically register the plugin:

import covalent

HPC Environment

Additionally, on the remote machine(s) where you plan to execute Covalent workflows with this plugin, ensure that the remote Python environment has Covalent and PSI/J installed:

pip install covalent psij-python

Note that the Python major and minor version numbers on both the local and remote machines must match to ensure reliable (un)pickling of the various objects.


Default Configuration Parameters

By default, when you install the covalent-hpc-plugin and run import covalent for the first time, your Covalent configuration file (found at ~/.config/covalent/covalent.conf by default) will automatically be updated to include the following sections. These are not all of the available parameters but are simply the default values.

address = ""
username = ""
ssh_key_file = "~/.ssh/id_rsa"
instance = "slurm"
launcher = "single"
inherit_environment = true
pre_launch_cmds = []
post_launch_cmds = []
shebang = "#!/bin/bash"
remote_python_exe = "python"
remote_workdir = "~/covalent-workdir"
create_unique_workdir = false
cache_dir = "~/.cache/covalent"
poll_freq = 60


node_count = 1
processes_per_node = 1
gpu_cores_per_process = 0

duration = 10

You can modify various parameters in the Covalent config file as-needed to better suit your needs, such as the address of the remote machine, the username to use when logging in, the ssh_key_file to use for authentication, the type of job scheduler (instance), and much more. Note that PSI/J is a common interface to many common job schedulers, so you only need to toggle the instance to switch between job schedulers.

A full description of the various input parameters are described in the docstrings of the HPCExecutor class, reproduced below:

Defining Resource Specifications and Job Attributes

Two of the most important sets of parameters are resource_spec_kwargs and job_attributes_kwargs, which specify the resources required for the job (e.g. number of nodes, number of processes per node, etc.) and the job attributes (e.g. duration, queue name, etc.), respectively.

  1. resource_spec_kwargs is a dictionary of keyword arguments passed to PSI/J's ResourceSpecV1 class
  2. job_attributes_kwargs is a dictionary of keyword arguments passed to PSI/J's JobAttributes class.

The allowed types are listed here.

Using the Plugin in a Workflow: Approach 1

With the configuration file appropriately set up, one can run a workflow on the HPC machine as follows:

import covalent as ct

def add(a, b):
    return a + b

def workflow(a, b):
    return add(a, b)

dispatch_id = ct.dispatch(workflow)(1, 2)
result = ct.get_result(dispatch_id)

Using the Plugin in a Workflow: Approach 2

If you wish to modify the various parameters within your Python script rather than solely relying on the the Covalent configuration file, it is possible to do that as well by instantiating a custom instance of the HPCExecutor class. An example with some commonly used parameters is shown below. By default, any parameters not specified in the HPCExecutor will be inherited from the configuration file.

import covalent as ct

executor = ct.executor.HPCExecutor(
    environment={"HELLO": "WORLD"},
        "node_count": 2,
        "processes_per_node": 24
        "duration": 30, # minutes
        "queue_name": "debug",
        "project_name": "AccountName",

def add(a, b):
    return a + b

def workflow(a, b):
    return add(a, b)

dispatch_id = ct.dispatch(workflow)(1, 2)
result = ct.get_result(dispatch_id)

Working Example: Perlmutter

The following is a minimal working example to submit a Covalent job on NERSC's Perlmutter machine. It assumes that you have used the sshproxy utility to generate a certificate file in order to circumvent the need for multi-factor authentication for each login.

import covalent as ct

executor = ct.executor.HPCExecutor(
        "project_name": "ProjectName",
        "custom_attributes": {"slurm.constraint": "cpu", "slurm.qos": "debug"},

def add(a, b):
    return a + b

def workflow(a, b):
    return add(a, b)

dispatch_id = ct.dispatch(workflow)(1, 2)
result = ct.get_result(dispatch_id)


The most common cause of issues is related to the job scheduler details (i.e. the resource_spec_kwargs and the job_attributes_kwargs). If your job fails on the remote machine, set cleanup=False and then check the files left behind in the working directory as well as the ~/.psij directory for a history and various log files associated with your attempted job submissions.

Release Notes

Release notes are available in the Changelog.


This plugin was developed by Andrew S. Rosen, building off of prior work by the Agnostiq team on the covalent-slurm-plugin.

If you use this plugin, be sure to cite Covalent as follows:

W. J. Cunningham, S. K. Radha, F. Hasan, J. Kanem, S. W. Neagle, and S. Sanand. Covalent. Zenodo, 2022.


Covalent is licensed under the Apache 2.0 License. Covalent may be distributed under other licenses upon request. See the LICENSE file or contact the support team for more details.

Task:
Starting at the line with "energy; kJ/mol)", write out the rest of the lines below.

Data:
+++
Loss of methanethiol, calculated (electronic energies, gas phase; products apart; closed-shell steps only; ±3 kJ/mol)

(barrier, reaction energy; kJ/mol)
CSC(C)C1(ON)CCC1>>C=CC1(ON)CCC1.CS  303  105
CSP1N=C(C)C=CC1(C)C>>C=C1C=CC(C)(C)P=N1.CS  218  166
CCO/C(CC)=C(\O)CS>>CCOC(=C=O)CC.CS  417  125
CCOCC(=O)SC>>CCOC=C=O.CS  297  182
C=N/C=N/CC(O)CS>>C=N/C=N/CC=O.CS  391  80
CS[C@@]12PC[C@@H]1OCC2=O>>CS.O=C1COC2CP=C12  251  143
+++

Answer:
(barrier, reaction energy; kJ/mol)
CSC(C)C1(ON)CCC1>>C=CC1(ON)CCC1.CS  303  105
CSP1N=C(C)C=CC1(C)C>>C=C1C=CC(C)(C)P=N1.CS  218  166
CCO/C(CC)=C(\O)CS>>CCOC(=C=O)CC.CS  417  125
CCOCC(=O)SC>>CCOC=C=O.CS  297  182
C=N/C=N/CC(O)CS>>C=N/C=N/CC=O.CS  391  80
CS[C@@]12PC[C@@H]1OCC2=O>>CS.O=C1COC2CP=C12  251  143